Scientists have known that females of many species eat more to meet the demands of reproduction, and that females undergo widespread physiological and behavioral changes after mating. The mechanisms of these changes, however, are not well understood.

A new study of the common fruit fly (Drosophila melanogaster) has identified a protein in the male’s seminal fluid that triggers the female’s midgut to expand after mating. This widening and lengthening of the gut likely prepares the female for eating more to meet the increased energy and nutrient demands required for reproduction.

The study, “Drosophila melanogaster Sex Peptide Regulates Mated Female Midgut Morphology and Physiology,” was published in Proceedings of the National Academy of Sciences.

Credit: John Tann via Flickr, CC BY 2.0

“We show that this male protein is what causes the female’s gut to grow,” said Mariana Wolfner ’74, professor of molecular biology and genetics and a Stephen H. Weiss Presidential Fellow in the College of Arts and Sciences. Melissa White, a graduate student in Wolfner’s lab, is the paper’s first author.

By identifying this seminal protein – called the sex peptide – in Drosophila and learning how it works, the researchers opened the door for identifying similar proteins and possibly manipulating them to decrease populations of harmful insects, such as disease-carrying mosquitoes, or to enhance reproduction in bees and other beneficial insects. The findings may also provide insights into studying the roles of seminal proteins and analogous systems in mammals, including humans.

In the study, White led a variety of experiments. She mated normal females and males, and mated normal females with mutant males that were engineered to not produce the sex peptide. By measuring the midguts of the females from these experiments, White discovered that the female’s gut only grew if she received the sex peptide from her mate. White then confirmed the necessity of the sex peptide for gut growth by showing that female flies that lacked a receptor known to bind the sex peptide failed to grow their guts after mating, and that females engineered to make the sex peptide themselves grew large guts without the need to mate.

“Melissa’s work showed that the growth in length and width of the gut was dependent on the receipt and retention of this seminal protein,” Wolfner said.

Study co-author Alessandro Bonfini, a postdoctoral researcher in the lab of co-senior author Nicolas Buchon, associate professor of entomology in the College of Agriculture and Life Sciences, identified a change in the gene expression in the female’s gut after mating; the gut increased expression of enzymes needed to digest protein and decreased expression of enzymes required to digest carbohydrate.

The researchers showed that if the female doesn’t get the sex peptide, those changes in gene expression don’t occur.

“That’s consistent with females needing and using more protein after they’ve mated,” Wolfner said, a finding previously reported by researchers at other universities, but not previously shown to be dependent on receipt of a protein from males.

(a data listing from elsewhere)
Computed reactions, easiest found (gas phase, electronic energies; products apart; closed-shell steps only)

{
  "reactant": "CC(=O)O[C@H](O)[C@H](O)CCC(=O)O",
  "reactions_kcal_mol": [
    {
      "product": "CC(=O)O[C@H](O)[C@H]1CCC(O)(O)O1",
      "reaction_energy": 8.5,
      "barrier": 46.0,
      "error": 0.5
    },
    {
      "product": "CC=O.O=C(O)CCC(O)C(=O)O",
      "reaction_energy": 14.5,
      "barrier": 70.4,
      "error": 0.5,
      "type": "loss of acetaldehyde"
    },
    {
      "product": "C=C(O)C(O)OC(C)=O.C=C(O)O",
      "reaction_energy": 48.7,
      "barrier": 77.8,
      "error": 0.5
    },
    {
      "product": "CC(=O)OC(O)/C=C\\CC(=O)O.O",
      "reaction_energy": 20.2,
      "barrier": 79.1,
      "error": 0.5,
      "type": "loss of water"
    },
    {
      "product": "CC[C@@H](O)[C@@H](O)OC(C)=O.O=C=O",
      "reaction_energy": -4.3,
      "barrier": 80.1,
      "error": 0.5,
      "type": "loss of carbon dioxide"
    },
    {
      "product": "CC(=O)O/C=C(\\O)CCC(=O)O.O",
      "reaction_energy": 17.8,
      "barrier": 86.9,
      "error": 0.6,
      "type": "loss of water"
    }
  ]
}

{
  "reactant": "CP(C)C[C@H](O)[C@@H](O)CCl",
  "reactions_kcal_mol": [
    {
      "product": "C=C(O)C(O)CP(C)C.Cl",
      "reaction_energy": 15.9,
      "barrier": 65.8,
      "error": 0.7,
      "type": "loss of hydrogen chloride"
    },
    {
      "product": "CP(C)C/C(O)=C\\CCl.O",
      "reaction_energy": 11.2,
      "barrier": 78.0,
      "error": 0.7,
      "type": "loss of water"
    },
    {
      "product": "C[C@H](O)[C@H](CCl)OP(C)C",
      "reaction_energy": -8.0,
      "barrier": 86.2,
      "error": 0.7
    },
    {
      "product": "CCl.CP(C)CC(O)C=O",
      "reaction_energy": 18.5,
      "barrier": 93.1,
      "error": 0.7,
      "type": "loss of chloromethane"
    }
  ]
}

{
  "reactant": "C[C@H](O)[C@H](O)Br",
  "reactions_kcal_mol": [
    {
      "product": "Br.CC(O)C=O",
      "reaction_energy": 14.8,
      "barrier": 31.9,
      "error": 0.5,
      "type": "loss of hydrogen bromide"
    },
    {
      "product": "Br.C[C@@H]1O[C@H]1O",
      "reaction_energy": 31.9,
      "barrier": 43.7,
      "error": 0.5,
      "type": "loss of hydrogen bromide"
    },
    {
      "product": "Br.C/C(O)=C\\O",
      "reaction_energy": 24.9,
      "barrier": 46.0,
      "error": 0.5,
      "type": "loss of hydrogen bromide"
    },
    {
      "product": "CC(Br)C(O)O",
      "reaction_energy": -3.1,
      "barrier": 54.5,
      "error": 0.5
    },
    {
      "product": "C=CC(O)Br.O",
      "reaction_energy": 19.4,
      "barrier": 74.3,
      "error": 0.4,
      "type": "loss of water"
    },
    {
      "product": "C/C=C(\\O)Br.O",
      "reaction_energy": 17.8,
      "barrier": 79.9,
      "error": 0.4,
      "type": "loss of water"
    },
    {
      "product": "CC(O)C(=O)Br.[H][H]",
      "reaction_energy": 22.3,
      "barrier": 90.1,
      "error": 0.4,
      "type": "loss of hydrogen"
    },
    {
      "product": "CC(=O)C(O)Br.[H][H]",
      "reaction_energy": 23.7,
      "barrier": 95.4,
      "error": 0.4,
      "type": "loss of hydrogen"
    }
  ]
}

{
  "reactant": "C#C[C@H](O)[C@@H](C)O",
  "reactions_kcal_mol": [
    {
      "product": "C=C=CO.CC=O",
      "reaction_energy": 15.8,
      "barrier": 45.9,
      "error": 0.3,
      "type": "loss of acetaldehyde"
    },
    {
      "product": "C#C/C(O)=C/C.O",
      "reaction_energy": 9.2,
      "barrier": 72.7,
      "error": 0.3,
The text goes on here.

“Upon mating, females of many species undergo a number of physiological transformations that allow them to adjust to an increased demand in specific nutrients,” Buchon said. “Our work demonstrates that some of these changes involves increasing the size of the digestive tract and altering its digestive function.”

Source: Cornell University